Data.
+++
Calculated reactions (electronic energies, gas phase; relative to separate molecules; closed-shell steps only; machine-learned potential)

reaction, barrier (kcal/mol)
F[C@]12C[C@H](NO1)S2 -> [O-]/[NH+]=C\CC(F)=S | 17.9 ± 0.5
F[C@]12C[C@H](NO1)S2 -> O=C(F)CC1NS1 | 31.3 ± 0.5
F[C@]12C[C@H](NO1)S2 -> C=C(F)ONC=S | 44.1 ± 0.6
C#N.C=C(C)COC -> CO/C=C(/C)CC=N | 34.3 ± 0.6
C#N.C=C(C)COC -> C=C(CC=N)COC | 34.3 ± 0.6
C#N.C=C(C)COC -> C=NC/C(C)=C/OC | 42.3 ± 0.6
C#N.C=C(C)COC -> C=NC/C(C)=C\OC | 43.6 ± 0.6
C/C=C/C(C)(C)CCC -> CCCC(C)(C)C1CC1 | 79.5 ± 2.0
CC/C(C)=C(\N)C(O)C=O -> CC[C@H](C)[C@@]1(N)O[C@@H]1C=O | 48.5 ± 0.7
CC/C(C)=C(\N)C(O)C=O -> CC[C@H](C)C(=[NH2+])[C@H]([O-])C=O | 54.5 ± 0.7
CC/C(C)=C(\N)C(O)C=O -> CC/C(C)=C(\N)[C@H]1O[C@@H]1O | 60.0 ± 0.7
CC/C(C)=C(\N)C(O)C=O -> CC/C(C)=C([NH3+])/C(O)=C/[O-] | 60.1 ± 0.7
CC/C(C)=C(\N)C(O)C=O -> C=C(CC)[C@]1(N)OC[C@@H]1O | 64.2 ± 0.8
CC/C(C)=C(\N)C(O)C=O -> C.C=C(C)C(=N)C(O)C=O | 76.5 ± 0.7
CC/C(C)=C(\N)C(O)C=O -> CCC(C)=C=N.O=CCO | 113.8 ± 0.7
+++

Task.
One line above contains "C=C(CC=N)COC". Quote it in full.

Answer.
C#N.C=C(C)COC -> C=C(CC=N)COC | 34.3 ± 0.6

The Mall

The Idea of a Mall

Yesterday a fascinating intergenerational conversation took place on X. And it put me in mind of a subject we haven't touched on in a while: The cultural impact of the mall - how it rose to dominance, and how it faded. While loving the idea of a mall is a…
Rooster Teeth Logo

Rooster Teeth Bites the Dust

Earlier reports of geek culture cartoon studio Rooster Teeth Productions' demise turned out to have been premature. But now, the Time-Warner subsidiary's general manager has issued a statement confirming that the animation company has indeed given up the ghost. Dear Rooster Teeth, Since our founders created and uploaded their first…
1990s despair

The 1990s: Decade of Despair

"If only Pat Buchanan had beaten Bush for the nomination!" "If only George Lucas had adapted the Zahn  Trilogy instead of making the Special Editions!" "If only Sega had won the fifth console generation!" "If only Clear Channel hadn't taken over top 40 rock radio!" "If only they'd kept it…
SBI Detected

SBI BTFO by Brazilian Vidya Curator

Controversy erupted on X over the weekend when professional Woke Cult purity assurance coven Sweet Baby Inc. issued a fatwa against a scrappy Brazilian vidya curator. The curator, Sweet Baby Inc Detected, describes itself simply as "A tracker for games involved with Sweet Baby Inc." The About page from SBI's…
Howdy Doody Reboot

No Howdy Doody Reboot

A recent post on the Pop Cult occasioned a salient and topical discussion in the comments. Author JD Cowan writes: That’s just it, isn’t it. Nothing is made for younger generations anymore. The average age of Cartoon Network viewers is 29. Disney World is filled with single wine aunts and…
Nintendo vs Sony

The Riddle of the Pop Cult

Author JD Cowan wrote a post yesterday that shed new light on elements of Cultural Ground Zero and the Pop Cult and showed how they're interrelated. So it was of course fitting that he prominently featured this now-ubiquitous image by retro artist Rachid Lotf. We've been plumbing the riddle of…
Sandman Cancelled

Sandman Canceled by China

Yet another controversy plaguing the scandal-wracked World Science Fiction Society refuses to die as credible allegations of censorship, and a subsequent cover up, swirl in the wake of 2023's World Con in Chengdu. The home of oldpub's once-prestigious Hugo Awards, World Con made its Chinese debut last year in a…
Black Pill

The Black Pilling of the Masses

Every once in a while, I like to lower the velvet rope and give regular readers a sample of my premium material. Today's post previously appeared as a Patreon and SubscribeStar exclusive. If you like it, please consider subscribing. My cherished neopatrons and I were discussing how corporate studios' refusal…
Gen Y More Millennial

More Millennial Than Millennials

This blog's ongoing project to beat the boundaries of forgotten generations has drawn a surprising amount of interest. Especially posts dealing with Gen Y and Millennials. You would think these observations self-evident, but Madison Avenue has consigned these cohorts to the memory hole since they're not longer profitable to ad…
nostalgia jukebox

The Nostalgia Jukebox Effect

Nostalgia for pre-Ground Zero pop culture is a subject that comes up a lot on this blog. Pining for the awesome 80s and rad 90s is such a defining feature of Generation Y that this cohort is almost solely responsible for the glut of Teenage Mutant Ninja Turtles retro action…